They call them 'playbourers'.
Maybe you already know about gold farming for the massively multiplayer online role-playing games, known as M.M.O.’s, but I didn't and my friend, susan, didn't so I thought I'd tell you a little about what I found out. This week it was announced that more than 500,000 Chinese people are working in the industry, grinding (also known as leveling) in on-line computer games for pay. They don't make much money - an average of $0.30 an hour, 12 hours a day, seven days a week and this is all so that gamers elsewhere can have powerful game characters (it costs $250. for a fully powered up character for Final Fantasy XI).
World of Warcraft, produced in Irvine, Calif., is one of the most profitable computer games in history, earning close to $1 billion a year in monthly subscriptions and other revenue. More than eight million people around the world play World of Warcraft. They share the game’s vast, virtual world, looking for enemies to kill and coins to gather. Every WOW player needs those coins, and mostly for one reason: to pay for the virtual gear to fight the monsters to earn the points to reach the next level. And there are only two ways players can get as much of this virtual money as the game requires: they can spend hours collecting it or they can pay someone real money to do it for them.
"Economics sees value wherever humans decide that some
construct of theirs has utility but is scarce. Synthetic world
goods have utility and are scarce; thus they have value that
can be measured in terms of real dollars." (Castronova 2006:52)
It turns out that gold farming is actually a very big business since there are now more than 80 MMO's released or currently in development. As would be expected it's the company owners and brokers who make the largest part of the income from the sale of real labor in the virtual worlds. Naturally, it wouldn't feel like such a weird thing if you happened to know someone who'd be willing to spend the time leveling up your main character or collecting coins by killing hundreds of enemy monsters and could pay them directly. Perhaps you could even hang out at the end of the day and talk about the adventures and challenges that person had faced while you were in your cubicle somewhere doing something similar but being better paid.
Survivalists are those who have no choice but to take up the income-generating activity because they have no other source of livelihood. Income provided may be poverty-line or even sub-poverty-line. Most "entrepreneurs" in developing countries are of this type, "supply-driven": forced into enterprise by push factors related to their poverty and lack of alternatives.
This isn't a new story but it is about something that's continuing to grow outside of mainstream knowledge. It's all very strange for a corvid like me to contemplate but I'm wondering if it might not portend a future way of life for people outside of third world countries. Or will the third world sneak into the first world in dribs and drabs as people grab whatever opportunities the virtual world provides? Has it done so already?
Just a thought.
What an odd, fascinating and disturbing story to contemplate. I like my video games - though I haven't touched any of this stuff; strictly old school-y console - and for those that get off on this, I'd imagine it's the same sentiment of being in a different realm that those of us who read/write/paint/compose feel, that unseen tie to a part of the world around us through whatever medium, but it's the third world angle that's jarring; though comforting in a macabre way, knowing that exploitation and desperation, hand in hand in the real world, still lock fingers in the virtual.
ReplyDeleteThe times, they are a changin'.
randal - It came as a surprise to me too but you certainly can't blame people for trying to earn a living. I don't know if it still continues but there was a time when paying players were ganging up to identify and kill gold farmers. Very weird.
ReplyDeleteWell after playing these games for a number of years i can see both sides of the issue. Personally i never use anybody's help in these games unless i belong to their guild or something and even then i am sure to pay it back as soon as possible. I just prefer to get to the top on my own. Cheating just makes it boring for me. I can see why this happens though as most gamers today regardless of age want instant gratification. They have no patience with the game and want to dominate and win as soon as possible. This is a bit sad to me as the journey is everything to me. I can't sit at the top and feel pride if i cheated to get there. These people though feel they are nothing until they get to the top and will stop at nothing to get there. Unfortunately more and more gamers are becoming like this. So i see why there is a need for this type of system to develop. I just don't agree with the mindset. I also can see why people give those gold farmers a hard time. They feel it cheapens their own accomplishments when they get to the top and people assume they got there by cheating since it is so rampant. I have encountered that myself. Other gamers not believing me when i tell them i did it without cheating is pretty annoying. But then again i don't agree with the ones who are doing everything they can to make it hell for those people to make the money that way. Just play the game and don't worry about what others are doing. This isn't a second life. It's just a game.
ReplyDeletesusan, oh no, if I needed loot that bad, I'd explore every opportunity that came my way.
ReplyDeleteavshar, exactly, it's the journey itself. One is, theoretically, supposed to enjoy the game, not min/max for the sake of attaining some pointless clout or prestige. I used to see this with tabletop RPGs back in the old days. Instead of going for whatever will power up your character the most, play your character as he/she is.
avshar - Thanks for coming by. It's an odd subject and even though I'm well aware there are more important things going on in the real world it's definitely a subject worthy of some thought insofar as it reflects general cultural values. My husband is the serious gamer around here and has stayed with the single player RPG's, platforms etc. which are sometimes fun to watch and help navigate - puzzle solve. He does spend time in the forums and that's where this issue came up again recently. MMO's are just way too addictive for us to contemplate but I can see their attraction and agree that doing it yourself is far more satisfying. What fascinated me though was the economic principles being transferred to virtual world gaming with people who'd have no intrinsic interest in computer games laboring away killing minor monsters in order to collect pretend money for small remuneration in the physical world. It just seems like a sad waste of time but such is the desperation in our unfair economic landscape there seems to be something inevitable about this having become a big industry that's invisible to most.
ReplyDeleterandal - Another version of bashing the 'guest workers' as I see it.
I have no experience what-ever with these types of games. They've held any appeal to me at all.
ReplyDeleteBut I did want to stop by and say hello! :-)
I'm still enjoying your last story. I read it again today.
Interesting how sweatshop labor continues to evolve with technology. I guess in goldfarming there's at least not much risk of losing fingers, so if you're in dire straits, you may well go for it.
ReplyDeletepagan sphinx - Crow's posts are all about the economic issues behind the political maelstrom. On that basis the issue of indigent labor supporting well off video gamers seemed worth a post. I'm always happy when you come by to visit.
ReplyDeleteben - Yep and good take.
Susan, I'm appalled. Simply appalled. You have pulled the curtain on a very new arena (for me) of what I'd call "evil."
ReplyDeleteSlavery still exists. It just looks different.
Hope I'm not over-reacting.
be - It's definitely another bit of very nasty business that's well hidden. As it relates to the bigger picture I have to point out there are worse things going on as you well understand.
ReplyDeletehmm. Slavery would be a mass organization bringing people off the streets and sitting them down in front of these computers and forcing them to play. I doubt this is what is going on. More a case where the small amount of money they are making seems small to us but is actually ok to them. For them to own a computer in the first place or get a legal or illegal version of the game kinda points out it isn't a slavery issue. The type of computer required to run these games is a bit more than the type used for just everyday web surfing or office work. So it is going to be tad more expensive and make the kinda profit gained form this venture meaningless. This is mainly a case of gamers attempting to make a a little extra cash, or maybe in some extreme cases a living, doing what they enjoy. It is simply not cost effective to try and run a serious business selling electronic gold. It is an odd way to try and earn some cash since i think the time involved isn't equal to the earnings but some people spend far more time on these games than they do with anything else in their real life. So they don't see it that way.
ReplyDeletei don't worry about how other people play on-line games, as long as they don't do silly stuff like gang up on other players (pk'ers suck unless it's consensual). everybody has their own unique style and too many rules spoil the game.
ReplyDeleteavshar - I'm well aware gold farming isn't slavery in the traditional sense nor have I defined it as such. Nevertheless, these aren't guys who own their own fancy gaming systems trying to make a few yen on the side. They are people who usually work long shifts for guys who do own the machines and they either live on the premises or in factory style bunks nearby. The employers make money: for every 100 gold coins gathered the worker makes 10 yuan, or about $1.25, earning an effective wage of 30 cents an hour. The boss, in turn, receives $3 or more when he sells those same coins to an online retailer, who will sell them to the final customer (an American or European player) for as much as $20.
ReplyDeleteI'll paraphrase from the NY Times magazine article that was one of my references: "Edward Castronova, an economist at Indiana University and at the time an EverQuest player studied the transactions and his results suggest an aggregate gross domestic product for today’s virtual economies of anywhere from $7 billion to $12 billion, a range that puts the economic output of the online gamer population in the company of Bolivia’s, Albania’s and Nepal’s."
If people want to play MMO's that's fine. If hundreds of thousands of people in 3rd world countries play them because they have no other income that's not so good. It was bound to happen because the law of supply and demand would make it so but it is a little like offering somebody a real $50 for their Monopoly game real estate.
lol...i know it isn't funny but wow. I tend to laugh at the insane. I cannot believe this is going on. This is what you were talking about huh? It is pretty unbelievable. Well it doesn't surprise me. Or rather it does but it shouldn't :). Where there is a peasant class there are exploiters there to take advantage. I am so glad i never bothered with gold purchasing for those games and quite glad i now understand why the game companies themselves are coming down so hard on out of game gold purchases. I say they should be even more strict if they can get the auctioning sites to work with them and end this nonsense. Sorry i didn't get the extent of the message you were putting out there.
ReplyDeleteJust a final add on here. I went and looked up a few more articles and a couple videos on this situation and every report has one thing in common. No one asked the Chinese kids doing this work what their take on it is. I see have no idea what the standard wage is for Chinese workers and therefore no idea if this isn't equivalent to a standard laborer wage or something. I mean there has to be a reason they are doing it instead of manual labor or any other typically underpaid jobs in economically poorer areas. Its still not cool but it would be nice to hear their own words on the subject.
ReplyDeleteHi Susan
ReplyDeleteAn interesting thought. I had not realized the extent of the virtual world and its effect on those who work in the Industry.
But it strikes me it is not too different to the real world where the owners of the intellectual capital and distributors hold all of the aces. In that respect they owe a debt of corporate social responsibility to those who are engaged in the industry to pay fair wages, or to put it crudely to pay a fair days work for a fair days pay.
It might turn out to be similar to the clothing industry where eventually suppliers who accessed sweatshop labor for garment manufacture by using outworkers who were paid a pittance were black balled in favor of those who took a more responsible stand.
Ultimately though you can’t legislate morality in another country, but collective consciousness can make a big difference.
So keep up the good work.
sera - There's been some targeting of 'farmers' when players go to grind areas in WOW known as Chinatowns with the intent of killing them. It's as tricky a business being a moral gamer in MMO's as it is in real life - maybe more so. Killing the monsters the game throws at you is one thing but deliberately killing other players is quite another.
ReplyDeleteavshar - The article I linked to in my post and linked to again in my last note to you actually is about some of the young Chinese playbourers. Apparently, the pay isn't what could be called a living wage there - instead it's something akin to offering you $2/hr.. enough for the odd bits but never enough left over for savings to provide a better future. Getting killed and having to rebuild the character costs them valuable time - real time and real money. As Lindsay says in the next comment and as a couple of others have already noted, it's essentially sweatshop labor. That's something that can only be addressed as a moral issue in the working world. We can't have a fair exchange of goods and services if the people providing the labor aren't treated fairly in their own countries. We've seen a huge race to the bottom with businesses of all kinds outsourcing their production of real goods but the same thing appears to be true in our relationship to the virtual gaming world. I'm not against people taking whatever kind of employment they can get but I'm definitely against exploitation. It's something that diminishes all of us.
ReplyDeletelindsay - "Ultimately though you can’t legislate morality in another country, but collective consciousness can make a big difference."
ReplyDeleteI like that idea. When people are so involved in stomping on people who haven't even made it to the foot of the ladder rather than building a better ladder things will only get worse.
i'm morally correct
ReplyDeleteand the rest of the world
isn't. that's what makes
being immoral fun.
sera - and that's the moral of the story ;-)
ReplyDeleteSusan, this is yet another form of serfdom, if you ask me. Someone of means needs someone of no means to perform a service that they can no longer afford to perform themselves. I know because online gaming -- like online blogging -- can consume hours of one's time, and presumably at a cost per hour much greater than someone who is making no money at all. Moreover, it does not suprise me in the least that someone of no means would jump at the chance of earning the pittance in this manner because, quite frankly, something is better than nothing when you're dirt poor and hungry.
ReplyDeleteChina's economy, as it continues to grow, is ripe for this sort of exploitation. It's really not much different from what happened here in the US at the turn of the century when immigrants were forced to work for slave wages in unsafe conditions. Remember the Triangle Shirt Waist Factory fire?
Susan, you have been awarded an award.
ReplyDeleteI had no idea. This is fascinating, not just the story, but the implications of a whole underground economy arising from a game.
ReplyDeletehmm...interesting. The last time i hit the link it took me to a video that was about 5 minutes long. No article. This time i see the article. Very strange. At least they have a few quotes from the workers. i still would like a full on interview but i guess nobody wanted to spend what little extra time they have on a reporter hehe. Don't blame em.
ReplyDeletespartacus - Yes, I remember the Triangle Shirt Waist Factory Fire. I also remember Chinese laborers being imported to work on the railroads and how badly they were treated there and in the towns where they tried to operate businesses and live. We seem to have a national habit of abusing the newest immigrants whether Italian, Polish, Greek, Irish or Vietnamese. If there's anything we might hope to work toward it would be some international agreements about worker's rights.
ReplyDeletedivajood - Thanks so much. Having your regard means a lot to me.
cdp - Yeah, I always thought about real things being made and never before about pretend things. It's weirdly interesting.
avshar - I think it would make a really fascinating documentary.
as always, ravens are right to the core of the matter

**To do**
Write out the material further on again, unchanged.

**Input**
<<<
Computed reactions and their energies (gas phase, electronic energies; closed-shell steps only; from a machine-learned potential, ±0.5 kcal/mol)

From CC1(CO)COC=CO1

| product | reaction energy (kcal/mol) | kind |
|---|---|---|
| C=C(CO)COCC=O | 14 |  |
| C=C(CO)CO/C=C\O | 19 |  |
| C/C(=C/O)CO/C=C\O | 15 |  |
| C/C(=C\OCC=O)CO | 11 |  |

From CN1[C@@H](C=O)[C@]1(C)C=O

| product | reaction energy (kcal/mol) | kind |
|---|---|---|
| CC(=C\[O-])/[N+](C)=C\C=O | 3 | ring opening |
| CC(=C/[O-])/[N+](C)=C\C=O | 6 | ring opening |
| C=NC(C=O)/C(C)=C\O | -6 |  |
| C=NC(C)(C=O)/C=C/O | -4 |  |
| CN1/C(=C/O)C1(C)C=O | 19 | [1,3] hydrogen shift |

From CC#CC1(O)C[SiH2]1

| product | reaction energy (kcal/mol) | kind |
|---|---|---|
| CC1=C=C(O)C[SiH2]1 | -10 | [1,3] shift of a group |
| CC#CC(=O)[SiH2]C | -28 |  |
| C=C=C=C(O)C[SiH3] | -9 |  |
| C=C=C=C(O)[SiH2]C | -16 |  |
| CC1=CC(=O)C[SiH2]1 | -67 |  |
>>>

**Result**
Computed reactions and their energies (gas phase, electronic energies; closed-shell steps only; from a machine-learned potential, ±0.5 kcal/mol)

From CC1(CO)COC=CO1

| product | reaction energy (kcal/mol) | kind |
|---|---|---|
| C=C(CO)COCC=O | 14 |  |
| C=C(CO)CO/C=C\O | 19 |  |
| C/C(=C/O)CO/C=C\O | 15 |  |
| C/C(=C\OCC=O)CO | 11 |  |

From CN1[C@@H](C=O)[C@]1(C)C=O

| product | reaction energy (kcal/mol) | kind |
|---|---|---|
| CC(=C\[O-])/[N+](C)=C\C=O | 3 | ring opening |
| CC(=C/[O-])/[N+](C)=C\C=O | 6 | ring opening |
| C=NC(C=O)/C(C)=C\O | -6 |  |
| C=NC(C)(C=O)/C=C/O | -4 |  |
| CN1/C(=C/O)C1(C)C=O | 19 | [1,3] hydrogen shift |

From CC#CC1(O)C[SiH2]1

| product | reaction energy (kcal/mol) | kind |
|---|---|---|
| CC1=C=C(O)C[SiH2]1 | -10 | [1,3] shift of a group |
| CC#CC(=O)[SiH2]C | -28 |  |
| C=C=C=C(O)C[SiH3] | -9 |  |
| C=C=C=C(O)[SiH2]C | -16 |  |
| CC1=CC(=O)C[SiH2]1 | -67 |  |